quinta-feira, 30 de dezembro de 2010


Programa da TV France Culture sobre Turing. Considerações interessantes de três cientistas sobre Turing, o homem que introduziu a escrita na matematica. O movimento. A máquina.

sábado, 25 de dezembro de 2010

Editores de texto e programabilidade

Programabilidade significa ser uma linguagem universal. Turing complete.

Há editores de texto programáveis, assim como planilhas programáveis. Não é o caso das impropriamente chamadas "macros" que permitem uma programação limitada, não universal. Exemplo de editor de texto totalmente programável: Emacs, com seu ELisp.

MarkCC (do excelente blog Good Maths, Bad Maths) está desenvolvendo um editor de textos programável, Apex. Com referências a Teco (de onde vem Emacs), Sam e Acme.

Pista a seguir: programas de uso geral, com interface familiar ao usuário - editores de texto, planilhas - com programabilidade.

domingo, 19 de dezembro de 2010


Alguns links sobre visualização:

50 Great Examples of Data Visualization

Scientific Designs and Tutorials That Will Inspire You

A Tour through the Visualization Zoo

O livro de referência sobre o assunto é Tufte, E. 1990. Envisioning Information. Graphics Press.

E uma dica de Courtnay Guimarães, não é tanto visualização, é como apresentar idéias business:  Dan Roam, The Back of the Napkin, ed. Portfolio

http://www.simplediagrams.com/ faz exatamente o que o nome diz

Dica de Warley Reis (contribuição da Silvia):  "O Portugues chama-se Manuel Lima. O projeto dele é o http://www.visualcomplexity.com/vc/"

Não esquecer do "homem das bolinhas": http://www.gapminder.org/ e http://updateordie.com/blog/2010/11/30/the-joy-os-stats-hans-rosling-bbc2010/

Série da O'Reilly sobre visualização, Visualization deconstructed: New York Times "Mapping America"

sábado, 11 de dezembro de 2010

Spreadsheets: looking around

Spreadsheet OS: the idea of user interacting with a spreadsheet, and the multiple dependencies of the spreadsheet are maintained dynamically. This to be extended to an operating system.

Org as a spreadsheet system: Org is an Emacs with several features to organize outlines, agendas, documents and spreadsheets. Spreadsheets can use standard formulas or Lisp expressions. To explore and to possibly use some of the ideas.

VisiCalc-like development in Lisp: Cells extension to CLOS in Common Lisp that allows one to code Lisp applications that dynamically react to changes in slot values, much like the way spreadsheet cells behave) and Cello (a GUI framework built on top of Cells). Good ideas but looks like development stopped in 2004.

Free Spreadsheets running on Linux: several interesting products/projects: SIAG, Disaml, Esheet and SES, Gnumeric... Doc and sources for Linux spreadsheets. 

Siag Office, a free Office Package for Unix with an X-based spreadsheet written in C and Scheme, extensible using Scheme. SIAG is Scheme based. Fast and small, for light Unix distributions. Permit extensions in several languages. Is a complete office suite. Based on SIOD, Scheme in One Defun.  Manual here.

Dismal, a spreadsheet for Emacs written in Lisp.

Esheet and SES, also running on Emacs: Simple Emacs Spreadsheet (SES, ses-mode or SesMode) is major mode in Emacs that mimics traditional SpreadSheet software, and uses EmacsLisp formulas

Oleo seems pretty weak. Lightweight free software under GNU.

Abacus student project at Portuguese university. See files at abacus-0.9.13

Spreadsheets under BSD, comparison and evaluation, part 1 anda part 2.

Resolver, a Python based spreadsheet. Approaches very closely the idea of a functional spreadsheet: the read-eval-print loop, the program containing cell. See First look at Resolver for the concepts. In Resolver each cell formula is dynamically translated to its Python equivalent. It's “a somewhat pathological but entirely new way of programming using a spreadsheet.”

XXL is an  interesting project of spreadsheet development.
. Author Vincent Granet ideas on the numerical errors in spreadsheets: "... Writing a spreadsheet is an error-prone activity. A very interesting study by R. Panko (see Resources) shows that a significant error rate exists in the production of computing sheets of various sizes, even when done by experienced developers. He also demonstrates the frequent lack of validation methods for building computing sheets and the scarce use of a posteriori checking tools. It is also surprising to learn that many companies use simple spreadsheets for developing large accounting applications instead of using more reliable software products that are better suited to handling a large amount of data".
. And considerations on spreadsheet as a programming model: "A computing sheet is a set of values linked by references, which constitute a sort of graph. The formula denotations of most spreadsheets, based on cells which refer to other cells, provide very low-level semantics for describing the spreadsheet structure. Mutatis mutandis (the necessary changes having been made), this is similar to the programming languages of the early 60s, with the goto statement used as the main means for structuring code. This analogy with programming languages is not fortuitous. Building a computing sheet is similar to building a program. For at least three decades, work in the programming world has been done in order to offer numerous tools and methods for building programs that are structured, reliable, extensible, etc. Apparently, such work has not yet been done in the area of spreadsheets or at least has had no visible effect in most software products."

. good short history of spreadsheets
. project divided in spreadsheet and graphical interface. 4 students.
. Language STk, implementarion of Scheme with the Tk graphical toolkit. STk superseeded by STKlos. Implemented R5RS Scheme standard.
. Xxl is written in STK: STk is a free software Scheme implementation, adhering to the R4RS standard. STk is now succeeded by STklos. It has bindings for the Tk graphical toolkit and is supported by SLIB, the portable Scheme library.
. tkTable widget for dynamic table update and presentation.
. LaTex for printing.
. Review:  several hints at other developments like Oleo, Gnumeric and Siag
. Project description:   downloaded
. STK homepage
. XXL Spreadsheet, several non-working links (dec/2010)
. Reference 

The Gnumeric spreadsheet is part of the GNOME desktop environment: a project to create a free, user friendly desktop environment.
"The goal of Gnumeric is to be the best possible spreadsheet. We are not attempting to clone existing applications. However, Gnumeric can read files saved with other spreadsheets and we offer a customizable feel that attempts to minimize the costs of transition". (Wikipedia) 
Gnumeric source code available.
[Downloaded at  Gnumeric source\install_moduleG9qzXv\gnumeric-1.10.15\src ]

Spreadsheet example in Susman Scheme book. A good starting point:  ssch25.pdf

Look at Excel, 123, and Google Docs:

- Google Docs: simple, practical, good visual, lot of fucntions, import-export, Javascript/HTML gadgets

Tools for spreadsheets:

How to automate Microsoft Excel from Microsoft Visual C# .NET

10 Useful Google Spreadsheet Formulas You Must Know – woorkup.com

Ultimate guide to table UI patterns

Excel Reporting Samples for Microsoft .NET, ASP.NET, C#, VB.NET, XLS and Microsoft Visual Studio .NET 

Scripting Google with Google Apps Scripts - Enterprise Applications from eWeek

Creating Flash Charts From Google Spreadsheets

How to use Pivot Tables for Google Docs


(This is more on cloud computing... to put the spreadsheet in the cloud) PiCloud | Cloud Computing. Simplified.

A general reference on spreadsheets, Wikipedia. 

Centro de Excelencia em Planilhas - Cursos de Excel

Spreadsheets FAQ

List of spreadsheet software - Wikipedia, the free encyclopedia


ZK Spreadsheet is an Ajax spreadsheet component

slsc: this is a much modified version of the public domain spread sheet sc, posted several years ago by Mark Weiser as vc, originally by James Gosling.

To look carefully, the idea of spreadsheet central for apps development: Excel Document-Oriented Database with Python Map & SQL Reduce | Gobán Saor

Why the interest in spreadsheets?  Look at
    You will find the first reference on my idea of a functional spreadsheet. And a discussion full of ideas to develop.
    The idea of a functional spreadsheet comes first with the observations that it is very easy to write a spreadsheet in a functional language. Just eval each cell and that is it. You may have numbers (atoms) or expressions (in functional notations). Just evaluate it. You are done.
    This idea can be carried a step further with each spreadsheet cell being a full functional program. We can even think of it as parallel programming framework since spreadsheets usually have a logic to detect dependencies between cells.
    It is also a developper/programmer framework, observing that a spreadsheet works on a typical REPL cycle.

Computadores são previsíveis?

“Informática não é ciência exata, não é ciência humana... É ciência oculta”
Conversa com Warley Reis, citando Angelo.

Esta frase, e variantes comuns nas conversas sobre TI, mencionando defeitos intermitentes, bugs imprevisíveis, problemas impossíveis de reproduzir, mostra que se perdeu na prática uma característica da máquina universal: a total previsibilidade. O contrôle completo que se tem em uma máquina que executa um algoritmo.

Como recuperar este controle? Programabilidade é uma parte da resposta. Programas corretos é outra. E principalmente não entrar nos caminhos que levam a situações não reproduzíveis, como multitarefa com programas não 100% encapsulados.

Programabilidade é fundamental

It is no exaggeration to regard this as the most fundamental idea in programming:

The evaluator, which determines the meaning of expressions in a programming language, is just another program.
To appreciate this point is to change our images of ourselves as programmers. We come to see ourselves as designers of languages, rather than only users of languages designed by others.

Structure and Interpretation of Computer Programs, Harold Abelson and Gerald Jay Sussman, The MIT Press, 2nd edition, 1996, p.297

domingo, 5 de dezembro de 2010

Padrões: falta de

A explorar, muito, o impacto dos padrões - falta deles - sobre a evolução do uso de software.

Desde o começo das linguagens de alto nível: Algol 60, um dos primeiros padrões internacionais, não foi adotado, provavemente por ser europeu e não americano.  Só 20 anos mais tarde é que começaram a aparecer as linguagens estruturadas, Pascal, C, mais recentemente Java, etc.  20 anos perdidos com linguagens como Cobol ou Basic.

Exemplo contrário: Cobol 60, padrão adotado, por pressão do DOD americano. Padrão infeliz, que até hoje pesa na programação comercial, com sua decisão desastrada de não formalizar a linguagem e sim procurar imitar linguagens naturais.

Lógica linear

A explorar: Lógica Linear chega à maturidade, abre perspectivas novas em linguagens de programação, redes de demonstração e aplicações em segurança. Ver Linear Logic, Alex Wright, CACM oct 2010, vol.53, n.10

Ver também:

E o artigo inicial de Jean-Yves Girard: Linear Logic, Theoretical Computer Science, London Mathematical 50:1, pp. 1-102, 1987

[To do]
Repeat everything further on word for word.

[Input]
/*
Lowest calculated barriers found (electronic energies, gas phase; reactants and products apart; closed-shell steps only)

Start: COCC(O)/C=C/S(C)=O
1. [CH2-][S+](O)/C=C/C(O)COC; ΔE +129 ± 3 kJ/mol, Ea = 212 ± 3 kJ/mol
2. COCC(O)/C=[C-]/[S+](C)O; ΔE +150 ± 3 kJ/mol, Ea = 220 ± 3 kJ/mol
3. COC[C-](O)/C=C/[S+](C)O; ΔE +77 ± 3 kJ/mol, Ea = 256 ± 3 kJ/mol
4. COCC(=O)CCS(C)=O; ΔE -54 ± 3 kJ/mol, Ea = 277 ± 3 kJ/mol
5. COC1C(O)C1[CH-][S+](C)O; ΔE +144 ± 3 kJ/mol, Ea = 297 ± 3 kJ/mol
6. C=C(O)/C=C/S(C)=O.CO; ΔE +38 ± 3 kJ/mol, Ea = 309 ± 3 kJ/mol
7. COCC(O)CC1CS1=O; ΔE -13 ± 3 kJ/mol, Ea = 318 ± 3 kJ/mol
8. COCC=C=CS(C)=O.O; ΔE +116 ± 3 kJ/mol, Ea = 345 ± 3 kJ/mol

* * *

Start: CC(=O)C1=N[C@@]2(Cl)N[C@H]2N1
1. CC(=O)C(=N)/N=C(/Cl)C=N; ΔE +10 ± 3 kJ/mol, Ea = 187 ± 9 kJ/mol
2. CC(=O)C1=NC(N)(Cl)C=N1; ΔE -39 ± 3 kJ/mol, Ea = 251 ± 3 kJ/mol
3. CC(=O)/C(N)=N/C1(Cl)C=N1; ΔE +69 ± 3 kJ/mol, Ea = 279 ± 3 kJ/mol

* * *

Start: CSN(C)P(C)C
1. C=S.CNP(C)C; ΔE +81 ± 2 kJ/mol, Ea = 240 ± 2 kJ/mol
2. C=PC.CNSC; ΔE +155 ± 2 kJ/mol, Ea = 258 ± 2 kJ/mol
3. C.C=PN(C)SC; ΔE +97 ± 2 kJ/mol, Ea = 404 ± 2 kJ/mol

* * *

Start: O[C@@H](/C=C/[C@H]1CO1)c1ccccc1
1. O=C/C=C\CC(O)c1ccccc1; ΔE -99 ± 2 kJ/mol, Ea = 232 ± 9 kJ/mol

* * *

Start: OCCC(O)/C=C\B(O)O
1. C=CC(O)CCO.O=BO; ΔE +134 ± 3 kJ/mol, Ea = 240 ± 3 kJ/mol
2. OC[C@@H]1[C@@H](O)[C@H]1CB(O)O; ΔE +42 ± 3 kJ/mol, Ea = 313 ± 3 kJ/mol
3. C=CC(O)/C=C\B(O)O.O; ΔE +65 ± 3 kJ/mol, Ea = 314 ± 3 kJ/mol
4. OCC[C@@H]1[C@@H](O)[C@H]1B(O)O; ΔE +31 ± 3 kJ/mol, Ea = 324 ± 9 kJ/mol
5. O.OCCC=C=CB(O)O; ΔE +101 ± 3 kJ/mol, Ea = 335 ± 3 kJ/mol
6. CCO.O=C/C=C\B(O)O; ΔE +83 ± 3 kJ/mol, Ea = 365 ± 3 kJ/mol
7. C=O.CC(O)/C=C\B(O)O; ΔE +89 ± 3 kJ/mol, Ea = 406 ± 9 kJ/mol
8. C=CB(O)O.O=CCCO; ΔE +75 ± 3 kJ/mol, Ea = 413 ± 3 kJ/mol

* * *

Start: OC(/C=C/F)c1ccco1
1. O[C@@H]1[C@@H]2[C@@H](F)[C@H]3C=C[C@]21O3; ΔE +180 ± 3 kJ/mol, Ea = 221 ± 3 kJ/mol
2. O[C@@H]1C=C(F)[C@@]12C=CCO2; ΔE +85 ± 3 kJ/mol, Ea = 317 ± 3 kJ/mol
3. C#CC(O)c1ccco1.F; ΔE +112 ± 3 kJ/mol, Ea = 331 ± 3 kJ/mol
4. OC(/C=C/F)=C1/C=CCO1; ΔE +21 ± 3 kJ/mol, Ea = 331 ± 3 kJ/mol
5. C=CF.O=Cc1ccco1; ΔE +48 ± 3 kJ/mol, Ea = 349 ± 3 kJ/mol
6. O=C/C=C/F.c1ccoc1; ΔE +54 ± 3 kJ/mol, Ea = 353 ± 3 kJ/mol
7. O[C@@H]1/C(=C/F)[C@@]12C=CCO2; ΔE +174 ± 3 kJ/mol, Ea = 369 ± 3 kJ/mol

* * *

Start: CP1CCC1=S.CSN(C)C=N
1. CSN(C)[C@@H]1N[C@H]2CP(C)[C@H]2S1; ΔE -87 ± 4 kJ/mol, Ea = 189 ± 4 kJ/mol
2. CSN(C)/C=[NH+]/CCP(C)#C[S-]; ΔE +197 ± 9 kJ/mol, Ea = 304 ± 9 kJ/mol

* * *

Start: C=CC(SC#N)P(C)C
1. CP(C)/C=C/CN=C=S; ΔE -14 ± 3 kJ/mol, Ea = 94 ± 3 kJ/mol
2. C=C=CP(C)C.N=C=S; ΔE +107 ± 3 kJ/mol, Ea = 207 ± 3 kJ/mol
3. C/C=C/SC#N.C=PC; ΔE +129 ± 3 kJ/mol, Ea = 210 ± 3 kJ/mol
4. CP(C)[C@@H]1C[C@H]1N=C=S; ΔE +5 ± 3 kJ/mol, Ea = 232 ± 3 kJ/mol

* * *

Start: C=C(C)CN(N)CF
1. C=C(C)C.N=NCF; ΔE +81 ± 2 kJ/mol, Ea = 218 ± 3 kJ/mol
2. C=C(C)C.N/N=C\F; ΔE +36 ± 2 kJ/mol, Ea = 246 ± 3 kJ/mol
3. C=C(C)/C=N/CF.N; ΔE -56 ± 2 kJ/mol, Ea = 290 ± 2 kJ/mol

* * *

Start: C=CC(C=O)SC#N
1. O=C/C=C\CN=C=S; ΔE -30 ± 2 kJ/mol, Ea = 94 ± 2 kJ/mol
2. O=C[C@@H]1C[C@H]1N=C=S; ΔE -14 ± 2 kJ/mol, Ea = 232 ± 2 kJ/mol
3. C=CC(C=O)N=C=S; ΔE -21 ± 2 kJ/mol, Ea = 246 ± 9 kJ/mol

* * *

Start: C=CC(SC#N)c1ccncc1
1. S=C=NC/C=C/c1ccncc1; ΔE -28 ± 4 kJ/mol, Ea = 89 ± 4 kJ/mol
2. C=C/C=C1/C=CN=CC1N=C=S; ΔE +91 ± 4 kJ/mol, Ea = 158 ± 4 kJ/mol
3. C=C/C=C1\C=CN=CC1N=C=S; ΔE +93 ± 4 kJ/mol, Ea = 168 ± 4 kJ/mol
4. C=C=Cc1ccncc1.N=C=S; ΔE +97 ± 4 kJ/mol, Ea = 216 ± 4 kJ/mol
*/

[Result]
Lowest calculated barriers found (electronic energies, gas phase; reactants and products apart; closed-shell steps only)

Start: COCC(O)/C=C/S(C)=O
1. [CH2-][S+](O)/C=C/C(O)COC; ΔE +129 ± 3 kJ/mol, Ea = 212 ± 3 kJ/mol
2. COCC(O)/C=[C-]/[S+](C)O; ΔE +150 ± 3 kJ/mol, Ea = 220 ± 3 kJ/mol
3. COC[C-](O)/C=C/[S+](C)O; ΔE +77 ± 3 kJ/mol, Ea = 256 ± 3 kJ/mol
4. COCC(=O)CCS(C)=O; ΔE -54 ± 3 kJ/mol, Ea = 277 ± 3 kJ/mol
5. COC1C(O)C1[CH-][S+](C)O; ΔE +144 ± 3 kJ/mol, Ea = 297 ± 3 kJ/mol
6. C=C(O)/C=C/S(C)=O.CO; ΔE +38 ± 3 kJ/mol, Ea = 309 ± 3 kJ/mol
7. COCC(O)CC1CS1=O; ΔE -13 ± 3 kJ/mol, Ea = 318 ± 3 kJ/mol
8. COCC=C=CS(C)=O.O; ΔE +116 ± 3 kJ/mol, Ea = 345 ± 3 kJ/mol

* * *

Start: CC(=O)C1=N[C@@]2(Cl)N[C@H]2N1
1. CC(=O)C(=N)/N=C(/Cl)C=N; ΔE +10 ± 3 kJ/mol, Ea = 187 ± 9 kJ/mol
2. CC(=O)C1=NC(N)(Cl)C=N1; ΔE -39 ± 3 kJ/mol, Ea = 251 ± 3 kJ/mol
3. CC(=O)/C(N)=N/C1(Cl)C=N1; ΔE +69 ± 3 kJ/mol, Ea = 279 ± 3 kJ/mol

* * *

Start: CSN(C)P(C)C
1. C=S.CNP(C)C; ΔE +81 ± 2 kJ/mol, Ea = 240 ± 2 kJ/mol
2. C=PC.CNSC; ΔE +155 ± 2 kJ/mol, Ea = 258 ± 2 kJ/mol
3. C.C=PN(C)SC; ΔE +97 ± 2 kJ/mol, Ea = 404 ± 2 kJ/mol

* * *

Start: O[C@@H](/C=C/[C@H]1CO1)c1ccccc1
1. O=C/C=C\CC(O)c1ccccc1; ΔE -99 ± 2 kJ/mol, Ea = 232 ± 9 kJ/mol

* * *

Start: OCCC(O)/C=C\B(O)O
1. C=CC(O)CCO.O=BO; ΔE +134 ± 3 kJ/mol, Ea = 240 ± 3 kJ/mol
2. OC[C@@H]1[C@@H](O)[C@H]1CB(O)O; ΔE +42 ± 3 kJ/mol, Ea = 313 ± 3 kJ/mol
3. C=CC(O)/C=C\B(O)O.O; ΔE +65 ± 3 kJ/mol, Ea = 314 ± 3 kJ/mol
4. OCC[C@@H]1[C@@H](O)[C@H]1B(O)O; ΔE +31 ± 3 kJ/mol, Ea = 324 ± 9 kJ/mol
5. O.OCCC=C=CB(O)O; ΔE +101 ± 3 kJ/mol, Ea = 335 ± 3 kJ/mol
6. CCO.O=C/C=C\B(O)O; ΔE +83 ± 3 kJ/mol, Ea = 365 ± 3 kJ/mol
7. C=O.CC(O)/C=C\B(O)O; ΔE +89 ± 3 kJ/mol, Ea = 406 ± 9 kJ/mol
8. C=CB(O)O.O=CCCO; ΔE +75 ± 3 kJ/mol, Ea = 413 ± 3 kJ/mol

* * *

Start: OC(/C=C/F)c1ccco1
1. O[C@@H]1[C@@H]2[C@@H](F)[C@H]3C=C[C@]21O3; ΔE +180 ± 3 kJ/mol, Ea = 221 ± 3 kJ/mol
2. O[C@@H]1C=C(F)[C@@]12C=CCO2; ΔE +85 ± 3 kJ/mol, Ea = 317 ± 3 kJ/mol
3. C#CC(O)c1ccco1.F; ΔE +112 ± 3 kJ/mol, Ea = 331 ± 3 kJ/mol
4. OC(/C=C/F)=C1/C=CCO1; ΔE +21 ± 3 kJ/mol, Ea = 331 ± 3 kJ/mol
5. C=CF.O=Cc1ccco1; ΔE +48 ± 3 kJ/mol, Ea = 349 ± 3 kJ/mol
6. O=C/C=C/F.c1ccoc1; ΔE +54 ± 3 kJ/mol, Ea = 353 ± 3 kJ/mol
7. O[C@@H]1/C(=C/F)[C@@]12C=CCO2; ΔE +174 ± 3 kJ/mol, Ea = 369 ± 3 kJ/mol

* * *

Start: CP1CCC1=S.CSN(C)C=N
1. CSN(C)[C@@H]1N[C@H]2CP(C)[C@H]2S1; ΔE -87 ± 4 kJ/mol, Ea = 189 ± 4 kJ/mol
2. CSN(C)/C=[NH+]/CCP(C)#C[S-]; ΔE +197 ± 9 kJ/mol, Ea = 304 ± 9 kJ/mol

* * *

Start: C=CC(SC#N)P(C)C
1. CP(C)/C=C/CN=C=S; ΔE -14 ± 3 kJ/mol, Ea = 94 ± 3 kJ/mol
2. C=C=CP(C)C.N=C=S; ΔE +107 ± 3 kJ/mol, Ea = 207 ± 3 kJ/mol
3. C/C=C/SC#N.C=PC; ΔE +129 ± 3 kJ/mol, Ea = 210 ± 3 kJ/mol
4. CP(C)[C@@H]1C[C@H]1N=C=S; ΔE +5 ± 3 kJ/mol, Ea = 232 ± 3 kJ/mol

* * *

Start: C=C(C)CN(N)CF
1. C=C(C)C.N=NCF; ΔE +81 ± 2 kJ/mol, Ea = 218 ± 3 kJ/mol
2. C=C(C)C.N/N=C\F; ΔE +36 ± 2 kJ/mol, Ea = 246 ± 3 kJ/mol
3. C=C(C)/C=N/CF.N; ΔE -56 ± 2 kJ/mol, Ea = 290 ± 2 kJ/mol

* * *

Start: C=CC(C=O)SC#N
1. O=C/C=C\CN=C=S; ΔE -30 ± 2 kJ/mol, Ea = 94 ± 2 kJ/mol
2. O=C[C@@H]1C[C@H]1N=C=S; ΔE -14 ± 2 kJ/mol, Ea = 232 ± 2 kJ/mol
3. C=CC(C=O)N=C=S; ΔE -21 ± 2 kJ/mol, Ea = 246 ± 9 kJ/mol

* * *

Start: C=CC(SC#N)c1ccncc1
1. S=C=NC/C=C/c1ccncc1; ΔE -28 ± 4 kJ/mol, Ea = 89 ± 4 kJ/mol
2. C=C/C=C1/C=CN=CC1N=C=S; ΔE +91 ± 4 kJ/mol, Ea = 158 ± 4 kJ/mol
3. C=C/C=C1\C=CN=CC1N=C=S; ΔE +93 ± 4 kJ/mol, Ea = 168 ± 4 kJ/mol
4. C=C=Cc1ccncc1.N=C=S; ΔE +97 ± 4 kJ/mol, Ea = 216 ± 4 kJ/mol